Rand Simberg is a recovering aerospace engineer with over four decades of experience in the space industry. Early in his career, he accumulated over a decade of experience in engineering and management at the Aerospace Corporation in El Segundo, California and Rockwell International in Downey, California. Since leaving Rockwell in 1993, he has been a consultant in space technology and business development as well as a technology entrepreneur. He also advises on regulatory and market issues pertaining to commercial and personal spaceflight.
Mr. Simberg holds multiple engineering degrees from the University of Michigan, Ann Arbor and a Masters degree in Technical Management from West Coast University in Los Angeles. He has written many pieces for Popular Mechanics, Fox News, USA Today, PJMedia, National Review, Reason magazine, The Weekly Standard, The Washington Times, and TCSDaily, among others. He has also written extensive essays on space policy and technology for the quarterly journal, The New Atlantis. He is author of the book Safe Is Not An Option: Overcoming The Futile Obsession With Getting Everyone Back Alive That Is Killing Our Expansion Into Space.
What inspired you to become involved in the space industry, and what keeps you motivated to continue advocating for its development and commercialization?
I read a lot of science fiction about space as a kid (Heinlein, Asimov, Clarke, and others), and saw men walk on the moon (yeah, I’m that old). I see space as a new frontier for humanity, and like Elon Musk and others, feel that we, as the first species that has evolved on this home planet with the capability to do so, have an obligation to bring life and consciousness to the universe. The solar system is just the first step of many.
In your opinion, what are the most promising current developments in space technology?
The most promising development is the reduction in cost of getting mass into orbit, and back, with the prospect for further reductions unimaginable a few years ago, with the advent of fully reusable space transports, like SpaceX’s Starship/Superheavy. There have been many concepts over the decades that were technically feasible, like large rotating space stations, solar power satellites, lunar bases, that haven’t happened because they weren’t affordable. Low-cost access to space will revolutionize the industry and enable its industrialization and development.
What new frontiers do you think we should be exploring?
Well, we should be exploring the whole solar system to seek resources. We should be sending out not single probes, but armadas of cheap ones for massively parallel exploration. There should be thousands of rovers on the moon and Mars, perhaps paid for by private individuals to do their own exploration, and perhaps even claiming stakes. We should be investigating the cloud tops of Venus to see if it is scenic, and if the atmosphere can be mined for resources needed to support floating cities, which would have earthly gravity.
What role do you think private companies should play in space exploration and development, and how can they work alongside government agencies like NASA to achieve common goals?
NASA should be doing those things for which there is no financial ROI, and it should be doing it as much as possible by buying data from the private sector, rather than building its own hardware. It should also be supporting the development of technology that industry requests, as its predecessor, the National Advisory Committee on Aeronautics, provided for the aviation industry from 1915 when it was formed through 1958, when it became part of NASA. Unfortunately, with the advent of Apollo, NASA became a monopsony customer to industry, rather than a partner and provider of technology. Fortunately, that is starting to change (as it is with the DoD as well).
Do you have any concerns about the potential militarization of space, and how do you think the international community should approach this issue?
Space has been militarized from the very beginning. Most of the first satellites were spy satellites. Since then, there have been many more, as well as satellites for secure military communications. There have been cyberattacks on satellites (including commercial satellites, like SpaceX’s Starlink), and close approaches of both military and commercial satellites by other potentially hostile satellites without a declaration of intentions.
But if you think that the word “militarization” means more than that, in terms of expanding to actual kinetic warfare, that is, unfortunately, probably inevitable as humanity continues to expand into and develop space. The vast amount of resources in the solar system are not on Earth, but beyond it, in energy from the Sun and raw materials on the planetary bodies, their moons, in their atmospheres, and in the asteroids. Just as we’ve seen historically on Earth, the growing competition for them will not always be peaceful.
Violence and war have been with us since the dawn of humanity, and they are unfortunately very human traits that we will no doubt carry forward off the planet, given the crooked timber from which we are hewn. But we will also bring along with us many more desirable ones, such as art, beauty, love, and reason, and these may help to mitigate the darker impulses. The good news is that, despite recent events, we are living in the most peaceful times in human history, and we can at least hope that this trend will continue as we bring humanity forth into the solar system.
Realistically, I don’t think there’s much that the international community on Earth can do about this, given how poorly the UN has historically performed (for what were perfectly predictable reasons at its inception).
What do you see as the biggest challenges facing the space industry in the next few years, and how can they be addressed?
I worry about the proliferation of satellite constellations and how sustainable they are with the increasing number of daily conjunctions and associated collision risk. I do see this being addressed, however, by both governments and private actors, such as Astroscale. The key will be to figure out how to incent people to not only prevent additional debris accumulation, but to reduce that already present.
I think that there is a danger of overregulation (but only in the West; China will do what it wants). This will only be addressed by continual explanation to Congress and the EU of the consequences of going so, and putting up a united industry front. In some cases this will be difficult, because larger players in an industry can often welcome regulation which they have the resources to deal with, but will hobble potential competition as a barrier to entry.
There is going to be growing opposition to space development and settlement, even from some within the “space exploration” community, who want to keep the solar system pristine for pure science, and to “decolonialize” space (whatever that means). There will have to be an ongoing debate within that community pointing out that their stance is essentially anti-human (as much of the “green” political movement is).
-- calculated results --
~~~
Loss of hydrogen chloride, calculated barrier and reaction energy (electronic energies, gas phase; products apart; closed-shell steps only; ±0.6 kcal/mol)

(barrier, reaction energy; kcal/mol)
- CC(C)C(C)(CCCl)NN → C=CC(C)(NN)C(C)C.Cl: 59, 21
- CC1(Cl)CCC(Cl)=C=C1N → CC1=CCC(Cl)=C=C1N.Cl: 50, 19
- C#COC(Cl)CCC → C#CO/C=C/CC.Cl: 54, 19
- C[C@H](Cl)[C@H](O)NO → C/C=C(\O)NO.Cl: 63, 18
- NC(O)(Cl)CCF → Cl.N=C(O)CCF: 20, 8
- NC(O)(Cl)CCF → Cl.NC(=O)CCF: 6, -4
- CP(C)C(N)(O)CCCl → C=CC(N)(O)P(C)C.Cl: 63, 19
- OC(O)C(Cl)N1CC1 → Cl.O=C(O)CN1CC1: 51, -4
- C[C@H](OCCO)[C@H](N)Cl → C/C(=C/N)OCCO.Cl: 79, 17
- O[C@H](CCS)[C@H](S)Cl → Cl.OC(C=S)CCS: 44, 17
~~~
(end of the data)
Finances will always be a challenge, and a global financial collapse would obviously inhibit the growth of space development, if not shut it down altogether. On the other hand, there was in fact a great deal of technological progress during the Great Depression. Many of New York’s skyscrapers were built then, along with the Golden Gate Bridge. Television was invented, new industrial processes were developed, and great advances were made in both commercial and military aviation (e.g., the DC-3).
But ultimately, the only way to address this is to have the best business plans possible.
Some people have expressed concern about the potential environmental impacts of space activities. How do you respond to these concerns, and what steps do you think should be taken to minimize any negative effects?
One has to differentiate between harm to the terrestrial environment, and harm to the extraterrestrial environment. For the former, large-scale rocket launches will ultimately be putting a lot of gases into the atmosphere that some consider polluting, and harmful to the environment (including affecting climate). But the launch industry is not unique in that regard, and it will have to stand in solidarity with the other industries that are at threat of being shut down over irrational policies (e.g., punishing the production of wealth in the West while ignoring the fact that it will have no actual affect on climate because China will continue to burn coal).
In terms of harm to the environment off planet, one has to decide what that means. We are aware of no ecosystems to harm on the Moon, but as discussed previously, there are some people who think that the Moon should be off limits from development because it has some kind of right to its current state (ignoring the fact that its current state is the result of eons of being pummeled by asteroids, and this is continuing to happen). So it will be hard to even debate the issue without a definition of terms. My position would be that rocks don’t have rights, in the sense we understand of an entity with moral agency, and the Moon and other celestial bodies are simply very large rocks.
You’ve written extensively about the need for regulatory reform in the space industry. What specific changes do you think need to be made, and how can they be implemented?
The current issue of Ad Astra, the magazine of the National Space Society, has a lengthy article by me on this subject. Briefly, in the US, we need to assign responsibility to a single entity for the regulation of activities off planet to meet our “continuing supervision” responsibility under Article VI of the Outer Space Treaty, and there is a growing consensus that this should be the Office of Space Commerce in the Department of Commerce. We need to extend the “learning period” (again) that keeps a light hand on regulating human launch systems by the FAA, because we still don’t have the experience we need to do it properly while continuing industry growth. Many, including me, are working with Congress to get legislation through this year to make things like this happen.
Space tourism is becoming an increasingly popular concept, but some critics argue that it’s only accessible to the wealthy and doesn’t address broader societal needs. What’s your take on this issue?
Every technology advance has at first been available only to the wealthy. Whether the first cars, the first television, the first color television, the first video cassette recorder, the first personal computer, the first big-screen television, they were all very expensive, and affordable to few. But the profits from those early sales allowed investment in technology and scale that brought them to the masses. And none of those developments “addressed broader societal needs,” because that’s not how technology development works. We develop technology to improve peoples’ lives, and the early wealthy adopters allow us to do that and expand its reach. Few could afford luxury cruises a century ago, but now it’s a middle-class pleasure. It will be the same with personal space travel.
And when more and more people visit space, they will experience what author Frank White calls, “the Overview Effect,” in which looking down on the planet makes one realize it as a fragile whole, with no obvious borders or nations (other than North and South Korea at night). Everyone who has seen it from above has been deeply moved by it, and returned with more of a determination to protect it. If that kind of consciousness can be expanded to a much larger number of people, I suspect that it will help quite a bit in “addressing broader societal needs.”
What advice would you give to someone who is interested in getting involved in the space industry, whether as a scientist, engineer, entrepreneur, or advocate?
Learn as much as you can about the field, and understand that space is not a “program,” but a place, in which in the near future people are going to work, live, and play, just as the do on Earth. They will have all the needs of people who live in terrestrial communities, and it will create job opportunities for not just engineers and scientists, but many other fields, including the arts. Work on space fashion. Come up with space cuisine. Think about new forms of entertainment that could be provided in free fall. Build a better mousetrap for space mice. Think about what you love, and think broadly, and how you might be able to apply it to space.
Finally, looking to the future, what do you hope to see for the space industry in the coming decades, and what role do you envision playing in its continued growth and success?
I hope to see large rotating space stations like in the movie 2001, lunar bases, satellites beaming clean power down to the planet 24/7/365, hundreds, thousands living in space and procreating, as we develop the resources of the solar system and integrate its economy into that of the home planet. I’m not sure what my role will be, given the limited time I have left (though I continue to hope for progress in life extension), but I will continue to do whatever I can to promote and enable that future.